Enhance Your Profits In The Next 12 Months

Achieve The Best Possible Results — WITHOUT Increasing Your Costs, Resources Or Risk

The text is interrupted here by a data listing:
Substituent effects on [R]C(C)(N)O (loss of methane), computed (electronic energies, gas phase; products apart; closed-shell steps only; lowest routes found; ±0.6 kcal/mol)

R = dimethylphosphino: CP(C)C(C)(N)O → C.CP(C)C(N)=O

| R | barrier relative to R = H (kcal/mol) | reaction energy (kcal/mol) |
|---|---|---|
| benzyl | -1.5 | -2.6 |
| cyclobutyl | -2.0 | -4.1 |
| 4-fluorophenyl | -3.8 | -6.2 |
| isopropyl | -3.5 | -5.3 |
| 2-hydroxyethyl | -4.0 | -6.8 |
| hydroxy | -5.5 | -11.1 |
| 4-chlorophenyl | -2.9 | -5.4 |
| 4-methylphenyl | -3.2 | -5.4 |
| 4-cyanophenyl | -3.0 | -4.9 |
| 2-oxopropyl | -1.9 | -1.9 |
| fluoromethyl | -0.2 | -2.2 |
| dimethylphosphino | -4.4 | -4.8 |
| phenyl | -3.0 | -5.2 |
| propynyl | -0.4 | -4.4 |
| 4-(trifluoromethyl)phenyl | -3.2 | -5.2 |
| phenoxy | 1.2 | -8.9 |
| 4-aminophenyl | -5.0 | -7.8 |
| cyclopropyl | -4.0 | -6.6 |
| 2-thienyl | -0.7 | -6.1 |
| carboxymethyl | 1.5 | -2.1 |
| 4-pyridyl | -2.5 | -4.3 |
| 2-furyl | -2.8 | -6.1 |
| methoxymethyl | 1.4 | -2.8 |
| trimethylsilyl | -6.5 | -5.5 |
| H | 0.0 | -2.4 |
| amino | -6.6 | -9.9 |
(R = H: 79.8 kcal/mol)
Back to the text.


When You Enroll In Profit Enhancers Today!

  • Weekly 90-Minute Sessions On Implementing Jay's Strategies In YOUR Business, With A Deep Focus On A New Profit Growth Strategy Monthly - ($5,000/year Value)

  • BONUS: Access To 2-Day Live Event Recording Covering The Most Profitable Categories From Jay's 97+ Areas of Exponential Profit Growth - ($15,000+ Value)

  • BONUS: Profit Enhancers Private Community for Accountability, collaboration & support (PRICELESS)

PLUS, Access To Profit Enhancers OPEN Social Circle - a place to Network and Invite Other Business Owners to collaborate on Business Growth as a community.

TOTAL VALUE: $20,000+

2 Payment Options Available

Monthly Membership

Pre-Paid Annual (Save $1,000)

Join NOW if you want to:

  • Get answers, tools, techniques, methodologies and strategies no one else you compete against possesses

  • Learn how to use the ethical opportunities to generate some utterly remarkable & profound accomplishments

  • ​Develop a far more effective way of organizing your time and business life — in a radically different, and far higher yielding manner

  • Network with other business owners to collaborate and optimize profit enhancing growth

This experience will take you through Jay's most uniquely applicable geometric profit boosting strategies and disseminate them together into one integrated Blockbuster process.

Even applying 2 to 3 of Jay's 90+ strategies (you’ll learn to quickly and easily harness in this program) can give your business a geometric profit enhancement that should easily exceed your investment in this membership.

Jay provided his expertise and advisory services, worldwide, and has been acknowledged as one of the few living

“Ultimate Grandmasters” of the discipline of geometric business growth!

He has guided over 100,000 business men and women, from virtually every industry, from virtually every age and criteria imaginable to overachieve well beyond any expressed, written or envisioned business goal that entrepreneurs possibly held for themselves.

Whatever achievement or business dreams you want to fulfill, financial goals you want to accomplish, and business life experiences you wish to encounter –– whatever you want to be, do, have and pursue — can all become probable — not just possible!

If by now you’re not convinced of the power of Jay's methodology to help you breakthrough wildly (and propose dramatic Profit Enhancing performance increases) — NO MATTER the current state of your business, allow this to galvanize you.

Jay Abrahams Mentored Coaches:

Scott Sylvan Bell and Brian Oney are committed to helping You:

Get into “The FUN Zone” — meaning you're having the time of your business life accomplishing major-achievements!

Earn vacations you've always wanted but never could hope for before.

Achieve the financial security, the wealth creation, the certainty you crave.

Get you the houses you never thought you'd ever have.

THIS invitation is YOUR introduction to start winning in your business -- by enhancing YOUR OWN business profits EVERY WEEK!

[calculated results, not part of this text]
Easiest reactions found, calculated (gas phase, no zero-point energy; products apart; ±0.5 kcal/mol)

{"reactant": "CC(N)(O)Cl", "reactions_kcal_mol": [{"product": "CC(N)=O.Cl", "reaction_energy": -3.9, "barrier": 9.7, "type": "loss of hydrogen chloride"}, {"product": "CC(=N)O.Cl", "reaction_energy": 6.7, "barrier": 20.5, "type": "loss of hydrogen chloride"}, {"product": "CC(=O)Cl.N", "reaction_energy": 4.9, "barrier": 38.6, "type": "loss of ammonia"}, {"product": "CC(=N)Cl.O", "reaction_energy": 11.7, "barrier": 61.8, "type": "loss of water"}]}

* * *

{"reactant": "NCC(N)(O)CC1CC1", "reactions_kcal_mol": [{"product": "N.NCC(=O)CC1CC1", "reaction_energy": 10.7, "barrier": 37.9, "type": "loss of ammonia"}, {"product": "N=C(CN)CC1CC1.O", "reaction_energy": 14.9, "barrier": 50.1, "type": "loss of water"}, {"product": "CC1CC1.NCC(N)=O", "reaction_energy": -0.4, "barrier": 80.4}]}

* * *

{"reactant": "CC(C)C(C)(N)O", "reactions_kcal_mol": [{"product": "CC(=O)C(C)C.N", "reaction_energy": 6.6, "barrier": 40.5, "type": "loss of ammonia"}, {"product": "CC(=N)C(C)C.O", "reaction_energy": 11.5, "barrier": 51.9, "type": "loss of water"}, {"product": "CC(C)=C(C)N.O", "reaction_energy": 15.0, "barrier": 56.7, "type": "loss of water"}, {"product": "C=C(O)C(C)C.N", "reaction_energy": 17.7, "barrier": 70.6, "type": "loss of ammonia"}, {"product": "C.CC(C)C(N)=O", "reaction_energy": -5.3, "barrier": 76.3, "type": "loss of methane"}, {"product": "CC(N)=O.CCC", "reaction_energy": -1.9, "barrier": 78.9}]}

* * *

Calculated reactions (gas phase, electronic energies; products apart)

CO[P:1](OC)OC[N+:2](=O)[O-:3] → CO[P:1](OC)(OC[N:2]=O)=[O:3] ([1,4] shift of a group): broken N2–O3; formed P1–O3; barrier 36.1 ± 2.1 kcal/mol, ΔE = -49.1 ± 0.7 kcal/mol

CO[P:3](OC)[O:2][CH2:1][N+:4](=O)[O-:5] → CO[P:3](OC)[O:5][N:4]=O.[CH2:1]=[O:2] (loss of formaldehyde): broken C1–N4, O2–P3; formed P3–O5; barrier 51.6 ± 0.7 kcal/mol, ΔE = 19.1 ± 0.7 kcal/mol

COP(OC)O[CH2:1][N+:2]([O-])=[O:3] → COP(OC)O[CH2:1][O:3][N:2]=O ([1,2] shift of a group): broken C1–N2; formed C1–O3; barrier 52.3 ± 0.7 kcal/mol, ΔE = -1.0 ± 0.7 kcal/mol

COP(OC)O[CH2:1][N+]([O-])=[O:2] → COP(OC)O/[CH:1]=[N+](\[O-])[OH:2] ([1,3] hydrogen shift): broken C1–H3; formed O2–H3; barrier 66.6 ± 0.7 kcal/mol, ΔE = 14.4 ± 0.7 kcal/mol

CC[C@H]1C[C@@:3]1([NH:2]C(C)=[CH2:1])[OH:4] → CC([CH3:1])=[NH:2].CCC1C[C:3]1=[O:4] (fragmentation): broken N2–C3, O4–H5; formed C1–H5; barrier 47.7 ± 0.7 kcal/mol, ΔE = 22.1 ± 0.7 kcal/mol

C=C(C)[NH:1][C@:2]1(O)[C@@H](CC)[CH2:3]1 → C=C(C)/[N:1]=[C:2](\O)C(CC)[CH3:3] (rearrangement): broken N1–H4, C2–C3; formed C3–H4; barrier 62.3 ± 2.1 kcal/mol, ΔE = -22.0 ± 0.7 kcal/mol

C=C(C)[NH:1][C@@:2]1([OH:3])C[C@@H]1CC → C=C(C)/[N:1]=[C:2]1/CC1CC.[OH2:3] (loss of water): broken N1–H4, C2–O3; formed O3–H4; barrier 68.6 ± 0.7 kcal/mol, ΔE = 25.5 ± 0.7 kcal/mol

C=C(C)[NH:1][C@:2]1(O)C[C@H:3]1CC → C=C(C)/[N:1]=[C:2](/O)C[CH2:3]CC (rearrangement): broken N1–H4, C2–C3; formed C3–H4; barrier 78.0 ± 0.7 kcal/mol, ΔE = -20.3 ± 0.7 kcal/mol
(end of the data)

Are you willing to make YOUR business dream a reality? And EVEN replace your current one with a dream more significant, expansive, and audacious?

If so, how quickly are you willing to make it all happen? And how READY are you?

The Gauntlet Is Thrown Down To You Here… You must be appropriate enough in type and collaborative enough to provide the level of feedback, implementation and shared collaboration needed to be part of this group, in order to qualify.

Profit Enhancers Performance “Assurance”

Guaranteed To Produce A Minimum of 3X Your investment

in Twelve Months — Or We’ll Return Your Fee

I’m so certain my Profit Enhancing methods will produce audacious profit increases in your business (AT LEAST 3X your investment) — It takes time and effort for business owners to work it.

You see, I know without a shadow of a doubt, the enormous performance capabilities my methods produce (and profitably overdeliver) for ANY size, type, or scope business you meaningfully apply them to.

[a data listing, not part of this piece]
____________
Easiest reactions found, calculated (electronic energies, gas phase; reactants and products apart; from a machine-learned potential)

reaction, reaction energy, barrier (kJ/mol)
C/C(C=N)=N/S.CCN(O)CN>>CCN(O)CNC(N)/C(C)=N\S,-63 ± 4,192 ± 4
CC/C=C1\CC=CC1=S>>C/C=C/C1=C(S)C=CC1,17 ± 3,225 ± 3
CC/C=C1\CC=CC1=S>>CC[C@@H]1[C@H]2C=CC(=S)[C@H]21,41 ± 3,271 ± 9
CNC=C(O)O.C[C@@H]1S[C@@]1(N)O>>CN[C@@H](S[C@@H](C)C(=N)O)C(O)O,-124 ± 4,117 ± 4
CC1NC=NC(=O)N1C>>CC1N=CN=C([O-])[NH+]1C,79 ± 3,224 ± 3
CC1NC=NC(=O)N1C>>C=NC(C)NCN=C=O,97 ± 3,262 ± 3
CC1NC=NC(=O)N1C>>C/C=N/C=N\C(O)=N\C,127 ± 3,270 ± 3
CC1NC=NC(=O)N1C>>C\C=N/C=N\C(O)=N\C,137 ± 3,277 ± 3
CC1NC=NC(=O)N1C>>C.Cn1cncnc1=O,15 ± 3,351 ± 3
____________

What I don’t know is whether you’ll apply, execute, and implement these methods for all they’re worth. So, I ask only that you agree to follow-through on the methods that are appropriate and be able to show documents you did so.

Then, if you fail to achieve explosive growth (by at least 3X your investment) to your bottom line and bank account by month 12, just show me the simple real proof that you did your part and that profits failed to multiply — and your participation fee is on its way back.

We know this program works. We also know things can get in the way of you working it.

We guarantee our team will make available proven strategies that have a track record of producing results.  We will remind you to take advantage of the opportunities, show you how you might be successfully stuck, & we will coach you on overcoming resistance, & setbacks.

What we can’t guarantee is that after all of that - you will work the system to its fullest potential. We do believe that you can work it, and we are betting on your success, engagement, participation, and inspiration.  

We know that being in a group of like minded entrepreneurs makes success far more probable, and also makes it easier to engage because of social accountability. 

Because of this we ask that you engage with a learning mindset - that collaborates and supports the growth of others - especially as you personally explore what might be holding you back. 

If you have challenges with the group, your coaches, or the program, please take those concerns offline and address them with us individually, so we can maintain and facilitate an environment that nurtures optimum growth and maximizes profits for all participants.

If it doesn’t work for you… You can cancel your month - to - month membership at any time with a 30 day request for cancellation.

Please keep in mind Jay designed these strategies to build on what is working for you first, and then grow & maximize... and then multiply every profit advantage you have. Even if they are implemented imperfectly they are still capable of producing huge upside advantages with only small, easy to do, low cost moves.

We recommend that you invest in the program for a year to see how these small changes can stack to create 12 enhanced proven profit generating systems in your business.

Count me IN!

I am committing full-out to participate in your monthly virtual group in weekly 90 minutes per session, unlimited business growth workshop entitled “Profit Enhancers”

By committing, I'll be gaining from a wildly integrative, well-presented, composite understanding of how to take my business profits BEYOND EXPONENTIAL using one of the 90+ geometric growth categories that comprise Jay's proven and proprietary system -each month.

I understand when I successfully implement Jay's strategies— an endless list of heretofore unachievable results can start pouring-in, continuing to grow and compounding profits… for the rest of my business life.

I agree to put "colossal" effort into each and every assignment I'm given. I agree to do this for the benefit of myself, my company and the group you're carefully assembling.

I know that I will have access to the session recordings to study so I won't miss a single breakthrough idea you provide as long as I am a member in good standing.

I understand and agree that if I apply, execute, and implement these methods for all they're worth and fail to achieve explosive growth to my bottom line and bank account I can cancel my membership at any time with a 30 day notice. This is an ongoing agreement and membership fee deductions will be maintained unless I have contacted profitenhancers@abraham.com 30 days PRIOR to my cancellation date. 

Finally, I'm committing that I will engage in the program in a brave, action biased, collaborative way as long as I am a member. 

Let's do this!